Saint James School Raises Funds For Sandy Hook

Thank you to all our students and staff who participated in the green and white dress down day in support of Sandy Hook Elementary School today.  Together we raised $521.00  which will be used to purchase art supplies for the new Sandy Hook Elementary as well as items for the teachers.


8th Grade Show

Congratulations to the very talented Saint James School Class of 2013 on a wonderful job at the 8th Grade Show this morning!  Not only were we impressed with all the talent today, but everyone looked like they were having so much fun.  This annual tradition, done by the graduating class each year, serves as a special farewell from the 8th grade to the younger grades and school staff.

Multiplication Challenge Winners

Congratulations to Mrs. Kulinski’s 3rd grade class for winning the 2013 Multiplication Challenge!  And, Congratulations to Mrs. Camposeo’s 3rd grade class for winning the “most improved” award (from pre-test results to challenge day results)!  Pictures of the winning classes with their trophies are below:


$1 Green & White Dress Down Day Tomorrow – To Benefit Sandy Hook Schools

Just a reminder that tomorrow is a $1.00 green and white dress down day for all students to benefit Sandy Hook Elementary School.  Funds raised will go towards purchasing art supplies and other items for the Sandy Hook Elementary school and staff.

$1 Green & White Dress Down Day Tomorrow – To Benefit Sandy Hook Schools

Just a reminder that tomorrow is a $1.00 green and white dress down day for all students to benefit Sandy Hook Elementary School.  Funds raised will go towards purchasing art supplies and other items for the Sandy Hook Elementary school and staff.

Box Tops Winners For April

Congratulations to Mrs. Vassallo’s Kindergarten class for winning the April dress down day – collecting 788 Box Tops.  Mrs. Vassallo will advise when the class will have their dress down day for winning.

The next day (and final time for this year) for collecting and counting Box Tops is June 4th. Please hand in ALL your Box Tops at that time. They do expire and if you hold them all summer we may end up throwing out a bunch out next fall.

Heather Meyer will be looking for new volunteers to help sort and count for next year, beginning in September.

-- simulation data --
~~~
Computed reactions, easiest found (gas phase, electronic energies; products apart, ions in contact; closed-shell steps only; ±0.6 kcal/mol)

Reactions of C[C@H](Br)[C@@H]1C=NC(C)(C)NN1
1. C/C=C1\C=NC(C)(C)[NH2+]N1.[Br-]; barrier 60.8 kcal/mol   reaction energy 8.8 kcal/mol  (loss of bromide)
2. C=C(C)NN[C@@H](C=N)[C@H](C)Br; barrier 71.6 kcal/mol   reaction energy 15.9 kcal/mol
3. C[C-](Br)C1C=NC(C)(C)N[NH2+]1; barrier 77.1 kcal/mol   reaction energy 61.4 kcal/mol  ([1,3] hydrogen shift)
4. C.CC1=NN[C@H]([C@H](C)Br)C=N1; barrier 111.2 kcal/mol   reaction energy 5.0 kcal/mol  (loss of methane)
Reactions of C=NNC(C)(O)OCC
1. C=NNC(C)=O.CCO; barrier 37.8 kcal/mol   reaction energy 2.8 kcal/mol  (loss of ethanol)
2. C=N/N=C(/C)O.CCO; barrier 44.5 kcal/mol   reaction energy 5.2 kcal/mol  (loss of ethanol)
3. C=N/N=C(\C)OCC.O; barrier 50.7 kcal/mol   reaction energy 5.5 kcal/mol  (loss of water)
4. C=C(O)OCC.CN=N; barrier 67.7 kcal/mol   reaction energy 27.3 kcal/mol
Reactions of C=C=C=C=NCC=C
1. C=C=C(C#N)CC=C; barrier 18.8 kcal/mol   reaction energy -35.8 kcal/mol  ([3,3] sigmatropic shift)
2. C=C=C.C=C=CC#N; barrier 46.1 kcal/mol   reaction energy 0.3 kcal/mol
3. C=C/C=N/C1=C=C1C; barrier 60.4 kcal/mol   reaction energy 13.4 kcal/mol

-----

Isomers, calculated energies in eV (electronic energies, gas phase; best shapes found; ±0.03 eV)

CCPC(C)C(N)=S  0.00
CCPC(C)C(=N)S  0.52
CCP/C(C)=C(\N)S  0.58
CCP/C(C)=C(\[NH3+])[S-]  1.22

---

CC(Cl)=C(F)F  0.00
FC/C(F)=C/Cl  0.20
FC/C(F)=C\Cl  0.25
FC1(F)CC1Cl  0.45
F[C@H]1C[C@]1(F)Cl  0.73

---

CC1=C(F)C(Cl)=NC(Cl)C1  0.00
C[C@]1(Cl)C=CN=C(Cl)[C@@H]1F  0.11
C[C@]1(Cl)C=CN=C(Cl)[C@H]1F  0.13
CC1CC(Cl)=C(F)C(Cl)=N1  0.14
CC1(Cl)CC=NC(Cl)=C1F  0.19
CC1=C(F)C(Cl)(Cl)N=CC1  0.28
C=C/N=C(Cl)\C(F)=C(/C)Cl  1.10

---

C/C=C\CCC(=O)F  0.00
C[C@@H]1C(F)=CC[C@H]1O  0.48
C/C=C(/F)CCC=O  0.71
C[C@H]1[C@H]2CC[C@]1(F)O2  0.96

---

O=C(F)C1CNOC1  0.00
C=C(CNO)C(=O)F  0.32
O/C(F)=C1/CNOC1  1.04

---

CCC1=C(C)S[C@H](CC)[C@@H]1C  0.00
CC/C=C(/C)[C@]1(CC)S[C@H]1C  0.75
CCC/C(C)=C(/CC)C(C)=S  0.81
CC/C=C(C)\C(CC)=C(\C)S  0.81

---

CCON/C=C(/CS)O[SiH3]  0.00
CCONC([SiH3])C(=O)CS  0.52
CCONC([SiH3])/C(O)=C\S  0.94

---

C=C(CN)/C(O)=N/C#CC  0.00
CC=C=NCC(=C=O)CN  0.25
CC#CNCC(=C=O)CN  0.75
CC#CN1CC(CN)=C1O  1.37

---

CC(C)C1=NCC1F  0.00
C[C@H]1C[C@]12NC[C@@H]2F  0.69
CC1=C(C(F)CN)C1  1.13

---

C=CC(C)(C)NC(C)=O  0.00
CC(C)=CCCC(=N)O  0.24
C=CC(C)(C)NC(=C)O  1.09
C=CC(C)(C)[NH2+]C(=C)[O-]  1.85
~~~

Summer Sports Camps at East Catholic

Each summer, East Catholic holds a number of summer sports camps for various age groups – including Volleyball, Lacrosse, Wrestling, Soccer, Baseball, Basketball, Tennis, Cross Country and more.  Please click the link below to open a copy of the 2013 brochure.

East Catholic High School Summer Sports Programs

Pasted in at this point: numbers from a calculation
Computed reactions, easiest found (gas phase, electronic energies; relative to separate molecules; products apart, ions in contact; closed-shell steps only; from a machine-learned potential)

NSC1CC1.O=C=C1OC1=S

| product | barrier (kcal/mol) | reaction energy (kcal/mol) | kind |
|---|---|---|---|
| O=C([NH2+]SC1CC1)C1=C([S-])O1 | -2.9 ± 0.8 | -7.5 ± 0.8 | addition |
| O=C1N[S+](C2CC2)/C1=C(\[O-])S | 19.4 ± 0.8 | -64.9 ± 0.8 |  |

CCC#CN[SiH2]S

| product | barrier (kcal/mol) | reaction energy (kcal/mol) | kind |
|---|---|---|---|
| CCC=C=[NH+][SiH2][S-] | 21.4 ± 0.5 | 6.2 ± 0.5 | [1,5] hydrogen shift |
| CCC#C[NH2+][SiH2][S-] | 32.8 ± 0.5 | 18.9 ± 0.5 | [1,3] hydrogen shift |
| CCC=C=N[SiH2]S | 71.7 ± 0.5 | -12.4 ± 0.5 |  |

C/C=C1/CO[C@@H]2N[C@@H]2C1

| product | barrier (kcal/mol) | reaction energy (kcal/mol) | kind |
|---|---|---|---|
| C/C=C(/CO)CC1C=N1 | 62.1 ± 0.7 | 19.4 ± 0.6 |  |

C[SiH2]C(=O)Br.NOOCC=O

| product | barrier (kcal/mol) | reaction energy (kcal/mol) | kind |
|---|---|---|---|
| C[SiH2]C(=O)OCC=O.[Br-].[NH2+]=O | 5.8 ± 0.8 | -23.9 ± 2.2 | loss of bromide |
| C/[SiH]=C(/Br)OC(O)COON | 41.2 ± 0.8 | 21.2 ± 0.8 | addition |

COCC#COC(C)O

| product | barrier (kcal/mol) | reaction energy (kcal/mol) | kind |
|---|---|---|---|
| CC=O.COCC=C=O | 21.8 ± 0.4 | -17.3 ± 0.4 | loss of acetaldehyde |
| C=CO.COCC=C=O | 32.2 ± 0.4 | -8.0 ± 0.4 |  |
| C=C=COC(C)O.C=O | 48.8 ± 0.4 | 2.4 ± 0.4 | loss of formaldehyde |

CCCC1(NC=S)CN1

| product | barrier (kcal/mol) | reaction energy (kcal/mol) | kind |
|---|---|---|---|
| CCCC1(/N=C/S)CN1 | 40.0 ± 0.7 | 8.4 ± 0.6 | [1,3] hydrogen shift |
| [CH2-]/[NH+]=C(\CCC)NC=S | 42.5 ± 0.6 | 16.6 ± 0.8 | ring opening |
| CCCC1=NC1.N=CS | 47.9 ± 0.6 | 35.7 ± 0.6 |  |
| CCC/C(CN)=N\C=S | 52.4 ± 2.1 | -5.1 ± 0.6 |  |
| C=C(CCC)NSC=N | 52.5 ± 0.7 | 1.2 ± 0.6 |  |
| CCCC(C=N)NC=S | 60.8 ± 2.1 | -16.5 ± 0.6 |  |
| CC/C=C(\CN)NC=S | 63.4 ± 0.7 | -11.2 ± 0.6 |  |


Art Class Fun with the Color Purple

Saint James School Art Teacher Mrs. Kara Sabatella gets dressed as a purple crayon to bring some extra fun and laughter to last week’s Art lesson in Mrs. Belsito’s 1st Grade class (pictures attached).


Important Information For This Year’s Kindergarten Parents

Just a reminder that the last full day of school for Kindergarten students (K only) is Thursday, June 13th.  The Kindergarten graduation & celebration will be held on Friday, June 14th.  On the 14th, students should arrive to school at 9:30am and parents/family members should report to the gym where the graduation ceremony will be held.  Students will go home with their family members after a celebration in the lower church.

Kindergarten families should have received a notice in their child’s folder earlier in the week regarding this. Please be on the lookout for additional details from the Kindergarten teachers in the weeks to come.

Congratulations to all our Kindergarten families on this exciting milestone!


Important Information For This Year's Kindergarten Parents

Just a reminder that the last full day of school for Kindergarten students (K only) is Thursday, June 13th.  The Kindergarten graduation & celebration will be held on Friday, June 14th.  On the 14th, students should arrive to school at 9:30am and parents/family members should report to the gym where the graduation ceremony will be held.  Students will go home with their family members after a celebration in the lower church.

'''
Calculated reactions, lowest barriers found (gas phase, no zero-point energy; reactants and products apart; closed-shell steps only; from a machine-learned potential)

# B[SiH2]C(=C)C
- B/C=C(/C)[SiH3]: barrier 29.0 ± 0.4 kcal/mol, ΔE -10.3 ± 0.3 kcal/mol
- BCC(=C)[SiH3]: barrier 37.4 ± 0.4 kcal/mol, ΔE -7.3 ± 0.3 kcal/mol

* * *

# CS/C=C/OC(Cl)CC(C)C
- CC(C)/C=C/Cl.CSCC=O: barrier 49.8 ± 0.8 kcal/mol, ΔE 9.4 ± 0.8 kcal/mol
- C=CSC.CC(C)CC(=O)Cl: barrier 94.2 ± 0.8 kcal/mol, ΔE -4.3 ± 0.8 kcal/mol

* * *

# CCOC(F)C(C)(C)ON
- C=C.CC(C)(ON)C(O)F: barrier 71.6 ± 0.7 kcal/mol, ΔE 16.7 ± 0.7 kcal/mol

* * *

# C#CSSSC.CC(P)CBr
- CSSS[C]CC(C)(P)CBr: barrier 54.3 ± 2.1 kcal/mol, ΔE -3.6 ± 0.8 kcal/mol

* * *

# C/C(=C/O)C(C)NS
- C/C=C(\C)C=O.NS: barrier 31.9 ± 0.6 kcal/mol, ΔE 9.2 ± 0.6 kcal/mol
- C.C/C(C=O)=C\NS: barrier 60.0 ± 0.6 kcal/mol, ΔE 6.2 ± 0.6 kcal/mol
- C[C@@H]1[C@@H](C)NS[C@@H]1O: barrier 60.5 ± 2.1 kcal/mol, ΔE -15.0 ± 0.6 kcal/mol
- C[C@H](C=O)[C@@H](C)NS: barrier 68.7 ± 0.6 kcal/mol, ΔE -4.2 ± 0.6 kcal/mol

* * *

# C=C/C(=C\NC)C(=N)C(=C)C
- C=C(C)C(=N)C(/C=N/C)=C/C: barrier 27.1 ± 0.8 kcal/mol, ΔE -2.5 ± 0.8 kcal/mol

-----

Calculated reactions (gas phase, electronic energies; relative to separate molecules; closed-shell steps only)

reactant: O/C(Cl)=C1\C=C=COCC1
product: Cl.O=C=C1C=C=COCC1
barrier: 48.1 ± 0.7 kcal/mol

reactant: O/C(Cl)=C1\C=C=COCC1
product: O=C(Cl)C1=CC=COCC1
barrier: 52.6 ± 0.7 kcal/mol

reactant: C#CCl.[C-]#[N+]NC=O
product: O=CN/N=C1C=C\1Cl
barrier: 21.6 ± 0.6 kcal/mol

reactant: C#CCl.[C-]#[N+]NC=O
product: [C-]#[N+]N(C=O)C(=C)Cl
barrier: 54.0 ± 0.6 kcal/mol

reactant: FC1(F)CC1Cl
product: FC/C(F)=C/Cl
barrier: 65.2 ± 2.0 kcal/mol

reactant: FC1(F)CC1Cl
product: FC/C(F)=C\Cl
barrier: 67.0 ± 2.0 kcal/mol

reactant: FC1(F)CC1Cl
product: CC(Cl)=C(F)F
barrier: 76.4 ± 0.4 kcal/mol

reactant: FC1(F)CC1Cl
product: Cl.FC1(F)C=C1
barrier: 79.5 ± 0.4 kcal/mol

reactant: FC1(F)CC1Cl
product: F.FC1=CC1Cl
barrier: 84.0 ± 0.4 kcal/mol

reactant: FC1(F)CC1Cl
product: F.FC1=C(Cl)C1
barrier: 86.7 ± 0.4 kcal/mol

reactant: FC1(F)CC1Cl
product: F[C@@H]1C[C@@]1(F)Cl
barrier: 95.9 ± 0.4 kcal/mol

reactant: CC[C@@H](C)[C@](C)(N)C#N
product: CCC(C)C(C)=N.[C-]#[NH+]
barrier: 47.0 ± 0.6 kcal/mol

reactant: CC[C@@H](C)[C@](C)(N)C#N
product: C=C(C#N)C(C)CC.N
barrier: 75.2 ± 0.6 kcal/mol

reactant: CC[C@@H](C)[C@](C)(N)C#N
product: CC/C(C)=C(/C)C#N.N
barrier: 80.3 ± 0.7 kcal/mol

reactant: CC[C@@H](C)[C@](C)(N)C#N
product: CC[C@H]1CC(=N)[C@@]1(C)N
barrier: 101.1 ± 0.6 kcal/mol

reactant: C=C(C/C=C/C)NN
product: CC1CC/C(=N/N)C1
barrier: 57.9 ± 2.1 kcal/mol

reactant: C=C(C/C=C/C)NN
product: C[C@@H]1C[C@@]2(NN)C[C@@H]12
barrier: 60.7 ± 0.6 kcal/mol

reactant: CC(=O)[n+]1ccccc1CF
product: C/C(O)=[n+]1\cccc\c1=C\F
barrier: 47.1 ± 0.8 kcal/mol

reactant: CC(=O)[n+]1ccccc1CF
product: C=C(O)[n+]1ccccc1CF
barrier: 76.7 ± 0.8 kcal/mol

-----

Calculated reactions (electronic energies, gas phase; from a machine-learned potential)

Start: CC(=N)C(O)(C=C=N)C(=N)O
→ C[C@@]1(N)[C@H](C#N)[C@]1(O)C(=N)O: Ea = 1.22 ± 0.03 eV
→ CC(=N)/C(=C/C#N)C(=N)O.O: Ea = 2.32 ± 0.03 eV
→ C=C=N.CC(=N)C(=O)C(=N)O: Ea = 2.44 ± 0.03 eV
→ CC(=N)C(O)(CC#N)C(=N)O: Ea = 2.81 ± 0.03 eV
→ CC=N.N#C/C=C(/O)C(=N)O: Ea = 2.94 ± 0.03 eV

Start: CC[C@@H]1C=NC(N)=N[C@H]1C
→ C/C=N/C(N)=N\C=C/CC: Ea = 1.67 ± 0.03 eV
→ CCC1CN=C(N)N=C1C: Ea = 1.71 ± 0.03 eV
→ CCC1=CN=C(N)NC1C: Ea = 2.00 ± 0.03 eV
→ CC[C@@H]1C=NC(=N)N[C@H]1C: Ea = 2.12 ± 0.03 eV
'''

Kindergarten families should have received a notice in their child’s folder earlier in the week regarding this. Please be on the lookout for additional details from the Kindergarten teachers in the weeks to come.

Congratulations to all our Kindergarten families on this exciting milestone!